Calculated reaction energies (gas phase, electronic energies; relative to separate molecules; ±3 kJ/mol)

C[C:1](C/C=C/C#N)=[O:2].[SiH4:3]>>C[CH:1](C/C=C/C#N)[O:2][SiH3:3]
broken Si3-H4; formed C1-H4, O2-Si3
ΔE -163 kJ/mol

CC(=O)C/[CH:1]=C/C#[N:2].[SiH4:3]>>CC(=O)C[CH2:1]C=C=[N:2][SiH3:3]
broken Si3-H4; formed C1-H4, N2-Si3
ΔE -85 kJ/mol

CC(=O)C/C=C/[C:1]#[N:2].[SiH4:3]>>CC(=O)C/C=C/[CH:1]=[N:2]/[SiH3:3]
broken Si3-H4; formed C1-H4, N2-Si3
ΔE -91 kJ/mol

CC(=O)C/[CH:1]=C/C#[N:2].[SiH4:3]>>CC(=O)C[CH:1](C=C=[NH:2])[SiH3:3]
broken Si3-H4; formed C1-Si3, N2-H4
ΔE -14 kJ/mol

FC/C=C/[C:1]#[N:2].[O+](=[CH2:3])[O-:4]>>FC/C=C/[C:1]1=[N:2][CH2:3]O[O:4]1
formed C1-O4, N2-C3
ΔE -238 kJ/mol

N#C/[CH:2]=[CH:1]/CF.[O+](=[CH2:3])[O-:4]>>N#C[C@@H:2]1[C@@H:1](CF)[O:4]O[CH2:3]1
formed C1-O4, C2-C3
ΔE -264 kJ/mol

Write out the line further up that has ")C[CH:1](C=C=[NH:2])[SiH3:3]".

CC(=O)C/[CH:1]=C/C#[N:2].[SiH4:3]>>CC(=O)C[CH:1](C=C=[NH:2])[SiH3:3]

2012-03-24 12:17:48 -04:00
from pyqtgraph.Qt import QtGui
2012-04-15 10:21:31 -04:00
import pyqtgraph.functions as fn
2012-03-24 12:17:48 -04:00
2012-03-09 12:38:15 -05:00
class MeshData(object):
Class for storing 3D mesh data. May contain:
- list of vertex locations
- list of edges
- list of triangles
- colors per vertex, edge, or tri
- normals per vertex or tri
2012-03-23 22:13:41 -04:00
def __init__(self):
2012-03-24 12:17:48 -04:00
self._vertexes = []
self._edges = None
self._faces = []
self._vertexFaces = None ## maps vertex ID to a list of face IDs
self._vertexNormals = None
self._faceNormals = None
self._vertexColors = None
self._edgeColors = None
self._faceColors = None
self._meshColor = (1, 1, 1, 0.1) # default color to use if no face/edge/vertex colors are given
2012-03-23 22:13:41 -04:00
def setFaces(self, faces, vertexes=None):
Set the faces in this data set.
Data may be provided either as an Nx3x3 list of floats (9 float coordinate values per face)
*faces* = [ [(x, y, z), (x, y, z), (x, y, z)], ... ]
or as an Nx3 list of ints (vertex integers) AND an Mx3 list of floats (3 float coordinate values per vertex)
*faces* = [ (p1, p2, p3), ... ]
*vertexes* = [ (x, y, z), ... ]
if vertexes is None:
2012-03-24 12:17:48 -04:00
2012-03-23 22:13:41 -04:00
2012-03-24 12:17:48 -04:00
self._setIndexedFaces(faces, vertexes)
2012-04-15 10:21:31 -04:00
def setMeshColor(self, color):
"""Set the color of the entire mesh. This removes any per-face or per-vertex colors."""
color = fn.Color(color)
self._meshColor = color.glColor()
self._vertexColors = None
self._faceColors = None
2012-03-24 12:17:48 -04:00
2012-03-23 22:13:41 -04:00
def _setUnindexedFaces(self, faces):
verts = {}
2012-03-24 12:17:48 -04:00
self._faces = []
self._vertexes = []
self._vertexFaces = []
self._faceNormals = None
self._vertexNormals = None
2012-03-23 22:13:41 -04:00
for face in faces:
inds = []
for pt in face:
2012-03-24 12:17:48 -04:00
pt2 = tuple([round(x*1e14) for x in pt]) ## quantize to be sure that nearly-identical points will be merged
2012-03-23 22:13:41 -04:00
index = verts.get(pt2, None)
if index is None:
2012-03-24 12:17:48 -04:00
index = len(self._vertexes)-1
2012-03-23 22:13:41 -04:00
verts[pt2] = index
2012-03-24 12:17:48 -04:00
2012-03-23 22:13:41 -04:00
2012-03-24 12:17:48 -04:00
2012-03-23 22:13:41 -04:00
def _setIndexedFaces(self, faces, vertexes):
2012-03-24 12:17:48 -04:00
self._vertexes = [QtGui.QVector3D(*v) for v in vertexes]
self._faces = faces
self._edges = None
self._vertexFaces = None
self._faceNormals = None
self._vertexNormals = None
2012-03-09 12:38:15 -05:00
2012-03-24 12:17:48 -04:00
def vertexFaces(self):
2012-03-23 22:13:41 -04:00
Return list mapping each vertex index to a list of face indexes that use the vertex.
2012-03-24 12:17:48 -04:00
if self._vertexFaces is None:
self._vertexFaces = [[]] * len(self._vertexes)
for i, face in enumerate(self._faces):
2012-03-23 22:13:41 -04:00
for ind in face:
2012-03-24 12:17:48 -04:00
if len(self._vertexFaces[ind]) == 0:
self._vertexFaces[ind] = [] ## need a unique/empty list to fill
return self._vertexFaces
2012-03-23 22:13:41 -04:00
2012-03-24 12:17:48 -04:00
def __iter__(self):
"""Iterate over all faces, yielding a list of three tuples [(position, normal, color), ...] for each face."""
vnorms = self.vertexNormals()
vcolors = self.vertexColors()
for i in range(len(self._faces)):
face = []
for j in [0,1,2]:
vind = self._faces[i][j]
pos = self._vertexes[vind]
norm = vnorms[vind]
if vcolors is None:
color = self._meshColor
color = vcolors[vind]
face.append((pos, norm, color))
yield face
def faceNormals(self):
2012-03-23 22:13:41 -04:00
Computes and stores normal of each face.
2012-03-24 12:17:48 -04:00
if self._faceNormals is None:
self._faceNormals = []
for i, face in enumerate(self._faces):
2012-03-23 22:13:41 -04:00
## compute face normal
2012-03-24 12:17:48 -04:00
pts = [self._vertexes[vind] for vind in face]
2012-04-15 10:21:31 -04:00
norm = QtGui.QVector3D.crossProduct(pts[1]-pts[0], pts[2]-pts[0])
norm = norm / norm.length() ## don't use .normalized(); doesn't work for small values.
2012-03-24 12:17:48 -04:00
return self._faceNormals
2012-03-09 12:38:15 -05:00
2012-03-24 12:17:48 -04:00
def vertexNormals(self):
2012-03-09 12:38:15 -05:00
Assigns each vertex the average of its connected face normals.
If face normals have not been computed yet, then generateFaceNormals will be called.
2012-03-24 12:17:48 -04:00
if self._vertexNormals is None:
faceNorms = self.faceNormals()
vertFaces = self.vertexFaces()
self._vertexNormals = []
for vindex in xrange(len(self._vertexes)):
#print vertFaces[vindex]
2012-03-23 22:13:41 -04:00
norms = [faceNorms[findex] for findex in vertFaces[vindex]]
2012-03-24 12:17:48 -04:00
norm = QtGui.QVector3D()
for fn in norms:
norm += fn
2012-04-15 10:21:31 -04:00
norm = norm / norm.length() ## don't use .normalize(); doesn't work for small values.
2012-03-24 12:17:48 -04:00
return self._vertexNormals
def vertexColors(self):
return self._vertexColors
def faceColors(self):
return self._faceColors
2012-03-09 12:38:15 -05:00
2012-03-24 12:17:48 -04:00
def edgeColors(self):
return self._edgeColors
2012-03-09 12:38:15 -05:00
def reverseNormals(self):
2012-03-23 22:13:41 -04:00
Reverses the direction of all normal vectors.
def generateEdgesFromFaces(self):
Generate a set of edges by listing all the edges of faces and removing any duplicates.
Useful for displaying wireframe meshes.
2012-04-15 10:21:31 -04:00
def save(self):
"""Serialize this mesh to a string appropriate for disk storage"""
import pickle
names = ['_vertexes', '_edges', '_faces', '_vertexFaces', '_vertexNormals', '_faceNormals', '_vertexColors', '_edgeColors', '_faceColors', '_meshColor']
state = {n:getattr(self, n) for n in names}
return pickle.dumps(state)
def restore(self, state):
"""Restore the state of a mesh previously saved using save()"""
import pickle
state = pickle.loads(state)
for k in state:
setattr(self, k, state[k])